
South Santiam collaborative gets nonprofit status, increasing ‘transparency’

Scott Swanson

The South Santiam All Lands Collaborative is seeking federal 501c3 nonprofit status after incorporating as a nonprofit in March.

SSALC has been tasked with meeting goals set forth in the Sweet Home Gateway Community Livability Assessment Report and establishing a community forest east of Sweet Home, continuing the work of the Governor’s Solutions Team that began in 2013.

It is, as its name might indicate, a cooperative venture between a variety of government and private agencies and organizations focused on planning and implementing “projects that will provide employment, watershed restoration and recreation opportunities near Sweet Home,” as its website states.

The partnership is seeking to develop resources in the Sweet Home area that include uses for local forests.

SSALC is also working closely with Oregon State University, which plans to establish “world-class research and outreach center for healthy landscapes,” the Institute for Working Forest Landscapes, in the Willamette National Forest east of Sweet Home, which will dovetail with many of the objectives of both the Livability study and the community forest.

Sharon Kanareff, who was hired last year as SSALC’s coordinator, said establishing itself as a nonprofit was important “to carry out our mission.

“We need the flexibility for people to be able to donate property – possibly easements, along the route of the proposed Santiam River Trail,” she said.

The trail, one of the focuses of the Governor’s Solutions team’s efforts, would stretch from Sweet Home to Cascadia, to the Santiam Wagon Road in the National Forest.

Kanareff also said SSALC will be seeking grants to carry out its work.

“We needed a governmental structure that people could be confident would exist for a while,” she said. “(Nonprofit status) gives us some credibility in the community that we’ll be around.”

Also, she said, having that structure will more likely bring tangible results.

““I think in this community, in particular, it’s easy to say you’re going to do something. But when you set up the structure to forces you to be accountable, then you actually need to do something, demonstrate that you are going to.”

Members and organizations represented in SSALC include the South Santiam Watershed Council, Sweet Home Ranger District, Cascade Timber Consulting, Linn County, the City of Sweet Home and others.

The initial board members of the new nonprofit corporation are: Eric Andersen of the South Santiam Watershed Council as president; Dave Furtwangler, president of Cascade Timber Consulting, as vice president; Joanne McQueary as treasurer; Craig Martin, Sweet Home city manager, as secretary; County Commissioner Will Tucker; County Parks and Recreation Director Brian Carroll; Blake Keesecker; Ian Munanura of OSU; and Nikki Swanson of the U.S. Forest Service, interim Sweet Home District Ranger.

Kanareff said SSALC is looking to add board members representing local healthcare, conservation, education and an at-large member from East Linn County, “ideally Cascadia.”

During the past year, SSALC has reached out to the Cascadia community in particular, hosting both a barbecue and tour of Cascadia Cave for members of the Cascadia community. The future of Cascadia Cave, on land currently managed by CTC for the Hill Timber Interests, was a major talking point for the Governor’s Solutions Team, members of which are continuing to discuss how it could be transferred, through a land swap, to federal or state ownership.

SSALC’s ambitions extend much further, Kanareff said. The Livability report is viewable at http://www.conservationfund.org/what-we-do/conservation-leadership-network/our-services/federal-lands-livability-initiative. It is full of suggestions on ways to improve Sweet Home’s economy, transportation, housing and lodging and take advantage of its naturalm cultural and recreational assets.

Kanareff said the goal is to accomplish some of the goals that were set by community members last year in a workshop after the release of the Livability report.

“We’re going go back to the Livability study and pick some action items,” she said. “We’re going to move forward on the trail.

“By setting up this structure, we can take in grants to move forward on that.”

She said SSALC was among the approved finalists for an Oregon Department of Forestry grant this year to do “forest collaboration,” but fell short of the “funding line.”

This year, she said, more money will be available for that grant, so she is reapplying.

“I hope to make that cut,” she said. “We’re positioned this year as a credible entity.”

It’s also time, she said, for SSALC to start more outreach to the Sweet Home public.

Local residents are welcome to the organization’s monthly meeting, from 2 to 4 p.m. on the third Monday of each month at the Jim Riggs Community Center.

Next comes calculated results. The page continues afterwards.
/*
Calculated reactions (gas phase, electronic energies; relative to separate molecules; closed-shell steps only; machine-learned potential)

Reactions of C/C=C\SP.C=NC(C)CS

| product | barrier (kcal/mol) |
|---|---|
| C/C(CS)=N\CC(C)CSP | 32.8 ± 0.8 |


Reactions of C=CC(O)C(=O)O

| product | barrier (kcal/mol) |
|---|---|
| C/C=C/O.O=C=O | 40.0 ± 0.3 |
| C/C=C\O.O=C=O | 46.4 ± 0.3 |
| C=CC=O.O.[C-]#[O+] | 58.6 ± 0.3 |
| C=CC(O)=C(O)O | 75.4 ± 0.3 |
| O=C1OCCC1O | 77.4 ± 0.3 |
| C=CCO.O=C=O | 78.0 ± 0.3 |


Reactions of NCC(O)/C=C/C(N)=O

| product | barrier (kcal/mol) |
|---|---|
| N=C(O)/C=C/C(O)CN | 47.9 ± 0.6 |
| C=N.NC(=O)C/C=C\O | 51.8 ± 0.7 |
| NC[C@@H]1O[C@H]1/C=C(/N)O | 52.1 ± 0.6 |
| NC[C@@H]1O[C@H]1CC(N)=O | 67.5 ± 0.6 |
| NCC(O)C=C=C(N)O | 68.7 ± 0.6 |
| C=CC(O)CN.N=C=O | 81.8 ± 0.6 |
| N.NCC(O)C=C=C=O | 83.2 ± 0.6 |
| CN.NC(=O)/C=C/C=O | 97.3 ± 0.7 |


Reactions of CC(Br)(C=N)N1CC1

| product | barrier (kcal/mol) |
|---|---|
| C/C(Br)=C\N.C1=NC1 | 60.2 ± 0.6 |
| C#N.C[C-](Br)[NH+]1CC1 | 61.8 ± 0.6 |
| N=CC(CBr)N1CC1 | 62.3 ± 0.6 |
| CC/N=C(\C)Br.[C-]#[NH+] | 75.3 ± 2.1 |
| C[C@@]1(Br)[C@@H](N)[C@@H]2CN21 | 101.6 ± 0.6 |
| C#N.CC(Br)N1CC1 | 105.1 ± 0.6 |


Reactions of [SiH3]CCC(S)(N[SiH3])[SiH2][SiH3]

| product | barrier (kcal/mol) |
|---|---|
| [SiH3]CCC([S-])([NH2+][SiH3])[SiH2][SiH3] | 32.0 ± 0.6 |
| [SiH3]CC[C@@H](N[SiH3])[Si@H]([SiH3])S | 33.1 ± 0.6 |
| NC(CC[SiH3])([SiH2][SiH3])S[SiH3] | 34.7 ± 0.6 |
| [SiH3]CCC([SiH3])(S)[SiH2]N[SiH3] | 46.3 ± 0.6 |
| S.[SiH3]CC/C(N[SiH3])=[SiH]\[SiH3] | 52.1 ± 0.7 |
| CC[SiH3].[SiH3]NC(=S)[SiH2][SiH3] | 70.7 ± 2.1 |


Reactions of C=CC(SC#N)C1CC1

| product | barrier (kcal/mol) |
|---|---|
| S=C=NC/C=C/C1CC1 | 22.6 ± 0.7 |
| C=CC=C1CC1.N=C=S | 48.0 ± 0.7 |
| C=C/C=C/CCN=C=S | 52.3 ± 0.6 |
| C=C=CC1CC1.N=C=S | 54.0 ± 0.6 |


Reactions of O/C=C\C(O)S

| product | barrier (kcal/mol) |
|---|---|
| O=C/C=C/O.S | 26.4 ± 0.4 |
| O=C/C=C\O.S | 29.4 ± 0.5 |
| O.O=C/C=C/S | 30.8 ± 0.4 |
| O.O=C/C=C\S | 33.1 ± 0.4 |
| O.O/C=C\C=S | 41.0 ± 0.4 |
| OC[C@@H]1S[C@@H]1O | 63.8 ± 0.5 |


Reactions of ClC1N=C[C]O1

| product | barrier (kcal/mol) |
|---|---|
| O=C=C/N=C/Cl | 7.3 ± 0.4 |
| Clc1cnco1 | 53.7 ± 2.1 |
*/

“We will have more transparency now that we’ve got a structure together,” she said. “We will have relevant speakers for different economic development topics. People who are interested in that can come and listen.

“We want to meet where people can come and learn more about us.”
